Favor to Change the World

Your favor is not just for you. Joseph’s family received favor because of Joseph. A nation survived because of Joseph. If you are Caucasian, use your favor to promote unity, to advocate for equality for people of color, to build bridges. If you are male, use your favor to rage against misogyny, to advocate for equality for women, to stop bullies. If you are female, use your favor to silence...

He’s Intentional

Jesus HAD to go through Samaria. Jesus HAD to stay at Zaccheus’ house. Both the Samaritans and Zaccheus were considered chief sinners. Both were despised by the religious elite. Proper Jewish men would never be caught dead interacting or having dinner with the likes of them. But Jesus intentionally sought out, made a point to sit down and have a meal with those his community deemed sinners. Friends, reconciliation requires...

Past Defining Present

Wednesday, my beautiful, smart, precocious five year old niece was called the “N” word by a classmate. Yes, in 2018 this is still the reality of African-American parents.(Please don’t respond how you were teased on the playground. We all were. The difference is we have had to deal with normal teasing AND this crap.) The anger I felt when I heard about this, the sadness I felt when I had...

Words of Life

Sticks and stones can break my bones but words can pierce my soul. Words shape self images, alter perceptions, dictate destinies. Words can discourage or encourage, tear down or build up, imprison or liberate. Words are more powerful than weapons of mass destruction because the decision to use the weapon generally started with words – words of hatred, words that marginalized, words that dehumanize, words that dismissed. Our parents got...


What is unity? Does unity mean we all must think alike, look alike, pray alike, worship alike? Can we disagree and still be unified? Can we walk in unity if I vote differently than you? Protest differently? Unity does not mean agreement in every single issue. That is the definition of a cult. True unity brings diverse people – people of varying ethnicities, political beliefs, denominations, socio-economic statuses together and...

The Danger of a Single Story

Good Morning Friends,  In lieu of my regular morning post, I would like to share a TED talk. I hope my regular posts encourage you but also challenge you as well. This woman’s story challenged me. It dared to make me think of how I processed information. I pray it will challenge you as well. The purpose of this video is not to change your mind on any given topic....

Who Is My Neighbor?

The Bible instructs us to love our neighbors as ourselves. But exactly who are our neighbors? Who are we called to love as ourselves? A teacher of the law asked Jesus this question, “Who is our neighbor?” The question itself suggests that our love for others is limited, only extended to a few. Do I only need to love those who are in physical proximity? Those who look like me?...

Make America Kind

Yesterday, I read reviews of the White House Corespondent Dinner. By all accounts, the lead speakers jokes were vulgar and mean spirited. This saddens me. How did we get here as a country? When did we lose civility toward each other? When did we lose the ability to debate without degrade? So, I have decided to start a new campaign. “Make America Kind.” This campaign is not aligned to either...

It’s Time to Speak

Have you ever been with a group of friends and one of them makes an off-colored remark? Maybe slightly racist or sexist? Perhaps it makes you uncomfortable but you sit quietly while others laugh. You don’t want to rock the boat or loose friends. You think it’s harmless because it’s not like your friend is going to harm someone. But our quietness is as hurtful as the comment. If racism...

Heaven n Earth

I want to see heaven on earth. In heaven there is no American Church, Church of England, or African Church. In heaven there is no Baptist, Methodist, Pentecostal, non-Denomination. In heaven there is no black church, white church, Chinese Church. In heaven there is no division. I want to see Heaven on earth. In heaven, people of varying hues, varying worship styles, varying ethnicities all come together to worship one...

# Exercise
How many lines further on contain "CH3"?

# Given
+++
Calculated reactions (gas phase, no zero-point energy; relative to the pair in contact; closed-shell steps only; machine-learned potential, ±3 kJ/mol)

CP(/C=C/C#N)[CH3:1].C[O-:2]>>CP(/C=C/C#N)[CH2-:1].C[OH:2]
broken C1–H3; formed H3–O2
barrier 25 kJ/mol

C(/C=C\c1ccccc1)#[N:1].C=[O+:2][CH3:3]>>C(/C=C\c1ccccc1)#[N+:1][CH3:3].C=[O:2]
broken O2–C3; formed N1–C3
barrier 38 kJ/mol

N#[C:3][CH:2]=[CH2:1].[O-]N=[O:4]>>N#[C-:3].O=N[OH:4].[CH:1]#[CH:2]
broken C1–H5, C2–C3; formed H5–O4
barrier 272 kJ/mol

C=[CH:1][C:2]#N.[O-]N=[O:3]>>C=[CH:1][O:3]N=O.N#[C-:2]
broken C1–C2; formed C1–O3
barrier 280 kJ/mol

C=[CH:1][C:2]#[N:3].O=[N:4][O-]>>C=[C:1]=[CH:2][N:3]=[N+:4]([O-])[O-]
broken C1–H5; formed C2–H5, N3–N4
barrier 348 kJ/mol

N#C/C=C/[B:1](O)O.[O-]N=[O:2]>>N#C/C=C/[B-:1](O)(O)[O:2]N=O
formed B1–O2
barrier 14 kJ/mol

N#[C:2]/[CH:1]=C/B(O)O.[O-]N=[O:3]>>N#[C-:2].O=N[O:3]/[CH:1]=C\B(O)O
broken C1–C2; formed C1–O3
barrier 325 kJ/mol
+++

# Solution
2